What We Believe

<<<
Calculated relative energies of isomers, kcal/mol (electronic energies, gas phase; best shapes found; machine-learned potential)

| isomer | energy |
|---|---|
| CC1=NN2SNC1S2 | 0.0 |
| C[C@H]1N=NS[C@@H]1N=S | 1.1 ± 2.1 |
| CC1C2N=S3N(S2)N13 | 9.6 ± 2.1 |
| C=C/N=N\S/C=N/S | 11.3 ± 2.1 |

| isomer | energy |
|---|---|
| C[C@H]1C[C@@](C)(O)N(S)P1O | 0.0 |
| CC1(O)CCCP(O)N1S | 1.9 ± 0.7 |
| C[C@H]1C[C@@](C)(O)N(PO)S1 | 10.8 ± 0.7 |
| C=CCC(C)(O)N(S)PO | 30.7 ± 0.7 |

| isomer | energy |
|---|---|
| C#CCC(=C)C=O | 0.0 |
| C#C/C=C/C(=C)O | 3.6 ± 0.3 |
| C#C/C=C\C(=C)O | 3.6 ± 0.3 |
| C#CCC1CC1=O | 23.9 ± 0.3 |
| C=C=COC1=CC1 | 57.2 ± 0.3 |

| isomer | energy |
|---|---|
| C[C@H]1CCOC[C@@H]1Cl | 0.0 |
| C[C@@H]1[C@@H](Cl)CO[C@H]1C | 2.1 ± 0.6 |
| C[C@@H]1[C@@H](Cl)CO[C@@H]1C | 2.9 ± 0.6 |
| C=C[C@H](C)[C@@H](Cl)CO | 13.9 ± 0.6 |

| isomer | energy |
|---|---|
| CPN(C)CCNB(C)N | 0.0 |
| CPN(C)CCN(C)BN | 16.4 ± 0.7 |
| CPN(C)CC[NH+](C)[BH-]=N | 58.9 ± 0.7 |

| isomer | energy |
|---|---|
| COC(=O)/C(O)=C(/C)O | 0.0 |
| COC(=O)C(=O)C(C)O | 5.4 ± 0.4 |
| CO[C@]1(O)O[C@@H](C)C1=O | 28.4 ± 0.4 |

| isomer | energy |
|---|---|
| C=[S+]/N=C(\[O-])CC(=O)O | 0.0 |
| CSN1OC(=O)CC1=O | 13.7 ± 0.7 |
| CSn1oc(=O)cc1O | 22.0 ± 0.7 |
| CSn1oc(O)cc1=O | 25.4 ± 0.7 |
| CSN(O)C(=O)C=C=O | 35.8 ± 0.7 |

| isomer | energy |
|---|---|
| C=CC#CC(C)(N)F | 0.0 |
| CC(N)=C=C=CCF | 10.1 ± 0.6 |
| CC=C=C1NC1(C)F | 24.2 ± 0.6 |
| CC1(F)[C-]=C=CC[NH2+]1 | 65.9 ± 0.6 |

| isomer | energy |
|---|---|
| C=C(C=O)c1ccc(C#N)cc1 | 0.0 |
| N#Cc1ccc(C2CC2=O)cc1 | 22.7 ± 0.8 |
| N#CC1=CC/C(=C\C=C=O)C=C1 | 27.4 ± 0.8 |

| isomer | energy |
|---|---|
| N=C1CCCC1O | 0.0 |
| NC1(C=O)CCC1 | 17.9 ± 0.5 |
| CCCC(N)=C=O | 20.5 ± 0.5 |
| OC1NC12CCC2 | 37.4 ± 0.5 |
>>>

It is important to note that, as with any congregation, there are varying beliefs among members in regard to doctrinal issues. You will find people here from all walks of life and thus, not everyone's belief systems will be exactly alike. We encourage debate, discussion, and questions. The statements posted here reflect the position held by those in leadership, as well as what is preached from the pulpit. 

Who is God?

We believe that God is one person in three entities: God the Father, the Son (Jesus), and the Holy Spirit.
Through holy mystery, Jesus was both fully human and fully divine. The Holy Spirit was sent by God the Father to dwell within the souls of believers.
We believe that God is a personal and relational God who is present and involved in our every day lives. He is all powerful, all wise, all knowing, all holy, and all loving. 

What is Salvation? 

We believe that every person in the world sins, meaning they fall short of the glory of God. Because of this, we are unable to be pleasing to God through our own efforts and are in need of a savior. This savior is Jesus who died on the cross for our sins and now offers the hope of salvation to all who want to believe and follow Him as an act of grace and mercy.

What is the Bible? 

We believe that the Bible is the Holy Word of God recorded by humans to share God's story with the world.
The word of God is still alive and still relevant to our lives today. 
We believe it is important to not only read the words of the Bible, but also look at the historical context in which a passage was written, the type of writing used for that particular passage, as well the intent of the author in order to learn what is truly being said and to avoid reading our own biases into scripture. 

What is the Purpose of Partaking in Sacraments? 

The Methodist Church practices the sacraments of Baptism and Holy Communion (sometimes also called The Lord's Supper or the Eucharist.)
People of any age can be baptized, however the Methodist Church does practice infant baptism as a way to signify a joining of the church congregation and beginning their faith journey.
Holy Communion uses bread and the cup (we use grape juice) to remind believers of the night that Jesus died and His sacrifice for us on the cross. Methodists practice an open table, which means that all people who love Christ are welcome to partake in this sacrament regardless of their church membership status, age, or denomination. 

Who Belongs to Our Church?

Central United Methodist Church welcomes into participation, membership, and leadership people of all ages, races, ethnicities, genders, gender identities, family structures, marital statuses, sexual orientations, economic backgrounds, political affiliations, physical or mental abilities, and life experiences.
You Belong Here.